Flora, fauna + features
Our flora, fauna + features are what we’re most known for.
A Breathtaking Abundance of Wildflowers
Throughout the growing season, wildflowers and other plants carpet the meadows and mountainsides at Chimney Rock. Our mix of topography, rocks, soils, availability of moisture and exposure to sunlight give them just what they need to thrive. More than 550 species of vascular plants—including 32 ferns and fern allies—have been identified. We’re also a safe haven for several species on the list of North Carolina’s Endangered, Threatened and Candidate Plant species and one on the Federal list of Endangered and Threatened Wildlife and Plants. To see some of the flowers and plants that are in bloom. visit our What’s in Bloom page.
/*
Easiest reactions found, calculated (gas phase, electronic energies; products apart; closed-shell steps only; machine-learned potential)

**CSC(C)(CN)C(C)C**
→ C=C(CN)C(C)C.CS: reaction energy 21.7 ± 0.6 kcal/mol, activation energy 67.5 ± 0.7 kcal/mol
→ C=S.CC(C)C(C)CN: reaction energy 26.3 ± 0.6 kcal/mol, activation energy 71.6 ± 2.1 kcal/mol
→ C=N.CSC(C)C(C)C: reaction energy 21.2 ± 0.6 kcal/mol, activation energy 98.8 ± 0.6 kcal/mol
*/
-- end --
A Haven for Birds and Bird Lovers

From its riverbanks to its highest cliffs, Chimney Rock is a haven for North Carolina resident birds, migrating birds and of course, bird lovers. Deciduous forests on the north- and east-facing slopes attract many summer-breeding birds such as Scarlet Tanagers and as many as 15 varieties of warblers and vireos. The most elusive of these are the Cerulean and Swainson’s Warblers. You can spot Cerulean Warblers in the tall trees immediately below the parking lot at the Chimney and Swainson’s Warbler in the rhododendron thickets, especially along the Hickory Nut Falls trail.
A birder’s paradise, people have been flocking to Chimney Rock for years to catch a glimpse of their favorite North Carolina birds. Chimney Rock hosts guided bird walks spring through fall and the region’s premier fall migration birding event, Flock to the Rock, every September. Featuring live Birds of Prey programs, this weekend of birding activities includes bird walks guided by local ornithologists, workshops ranging from bird photography to hummingbirds and backyard feeding, hawk watches, family nature walks and kids’ activities.
Chimney Rock is an official site on the North Carolina Birding Trail.
Chimney Rock: Home to Peregrine Falcons

While you’re here, don’t forget to train your binoculars along our cliff walls and up into the surrounding sky. You just may have the chance to see the amazing acrobatics of a Peregrine Falcon high above the Gorge. Slicing through the air at more than 60mph or swooping on smaller birds in flight at the incredible diving speed of 200mph, Peregrine Falcons (Falco Peregrinus) once again grace the skies in the North Carolina mountains!
By the early 1960s, none of these striking birds were found in the area. In recent years, these magnificent birds have made a comeback thanks to captive-breeding programs. In 1990, three of these young birds fledged from the high, nearly-inaccessible cliffs of Chimney Rock and since then, Peregrines have been sighted in the area almost every year.
View the newest edition of ” Your Guide to Birding at Chimney Rock ,” edited by Simon Thompson. You can even download a PDF copy to take out on the trails.

It took more than half a billion years to make Chimney Rock! The process began during the Earth’s distant geologic past, when a portion of its molten interior welled up, cooled and solidified into a huge mass of granite deep below the surface. Jump ahead millions of years, after high temperatures and extreme pressure changed the mass from granite to Henderson Gneiss (pronounced “nice”), the rock that forms our magnificent namesake, the 535-million-year-old Chimney and its surrounding cliffs.
Slowly but surely, the winds, waters and extremes of temperature eroded the surface of the earth and carved away exposed portions of the rock weakened by faults and joints, including the area between the cliffs and the Chimney. Eventually, more pieces of the rock were removed by the elements, and the Chimney grew not up, but rather out and down from the side of the cliff. As erosion continues, the Chimney will appear to grow taller and further isolated from the cliff face.
As you walk through the Park, you’re sure to notice the oval white “eyes,” which somewhat resemble hickory nuts, in the surrounding rock. These eyes (augen) are found in much of the exposed rock in the Hickory Nut Gorge, the valley where the Park is located, and according to legend, they gave the gorge its name.
It’s not often that you get to see a mountain from the inside, but that’s exactly what you can do in the 198-foot-long tunnel to our 26-story elevator. Check out the layers and veins of rock and minerals in the year-round comfort of the 55-to-65 degree tunnel. See the white pegmatite veins imbedded in the finely banded matrix of the Gneiss. These illustrate cracks that opened long ago which were subsequently filled with liquid igneous material that cooled slowly. Note that the coarse-grained veins are outlined by narrow black bands of biotite or black mica. You’ll also notice all kinds of joints, fractures and faults, but don’t worry. Neither the tunnel nor this mighty mountain will collapse—these ancient fractures are one of the most common features in the crust of the earth.
Weathering and erosion also played an important role in shaping the Park’s natural formations, clearing away softer materials to expose proud masses of rock. These processes also gave the spectacular exposure of vertical walls that you see throughout the Park. While standing on top of the Chimney, look below at Pulpit Rock and the Rock Pile. They too were carved out of the mountain by water along several series of interlacing joints.
Other wonders are the result of breaks and falls. The Opera Box, for instance, provides a splendid viewpoint of Lake Lure and the Hickory Nut Gorge, thanks to a large block of Gneiss that separated and fell. Where did it go? Right under your feet (and the concrete used to level things out). Further along, Devil’s Head is a piece of a huge sheet of rock that snapped off somewhere above, slid onto the ledge and broke into several pieces. (The rest fell into the woods below the cliffs.) And our Gneiss Cave is an example of a “talus,” or fallen rock, cave that formed when a huge slab of rock “exfoliated” or cast off from the main mountain wall and slid to the cliff base. It formed the small cave by leaning back against the mountain and creating an opening. **GNEISS CAVE IS TEMPORARILY CLOSED DUE TO INCREASED BAT ACTIVITY.
The geological story is, of course, much more complex than this. It includes theories of Plate Tectonics, plate subductions and series of orogenies that comprise the fascinating story explained in our brochure covering the geologic history of the Appalachian Mountains, within which Chimney Rock at Chimney Rock State Park lies.